What's going on when you're hungover?

Party season is now behind us. Many of us will have consumed a tipple or two, and some of us will have had a hangover. Alcohol is a very widely consumed drug. In fact, the Global Drugs Study 2018 found that 98.9% of respondents had consumed alcohol.

A hangover, defined by the Oxford English Dictionary as “a severe headache or other after-effects caused by drinking an excess of alcohol”, are known the world over, as are the acute effects thereof. In short, excessive consumption of alcohol can make you feel dreadful. But what’s really going on? Let’s break it down.

You feel dehydrated.

One of the most commonly known effects of drinking too much alcohol. It’s a diuretic and urine excretion increases by 10ml for every 1g of alcohol consumed, hence the queues in toilets!

Alcohol also reduces the production of a hormone called vasopressin which tells your kidneys to reabsorb water rather than flush it out through the bladder. This means that the bladder fills up quickly.

You feel nauseous, weak and have a headache.

A compound called acetaldehyde is created when alcohol is broken down in the liver, which is highly toxic. An enzyme and another substance called glutathione break down acetaldehyde, but only if you only have a few drinks. The liver’s stores of glutathione run out quickly, so if you drink too much, acetaldehyde will build up causing headaches, nausea and vomiting.

Interestingly, women have lower levels of enzymes and glutathione, which means it takes longer for their bodies to break down alcohol. Moreover, many people of oriental origin have a less efficient form of ethanol dehydrogenase, an enzyme necessary for alcohol processing in their liver, meaning that many feel drunk very quickly.

What else is going on in the liver?

Alcohol prevents the liver from producing glucose, so the body uses other stores of it called glycogen. As a result, insulin is secreted which leads to low blood sugar. Lack of this key energy source is at least partly responsible for the weakness, fatigue and lack of co-ordination the next morning.

Your digestive system behaves differently.

Put simply, alcohol irritates it.

It promotes secretion of gastric acid in the stomach, eventually causing gastritis (inflammation of the stomach lining). This triggers stomach pain, vomiting, diarrhoea and, in heavy drinkers, even bleeding.

Even in small quantities, alcohol can interfere with gastric and intestinal motility, slowing down transit time. This may cause feelings of being full and stomach discomfort.

Your stomach is also affected by glutamine levels. Alcohol inhibits the production of this natural stimulant, which works to keep you awake. However, when you stop drinking, your body reacts by overproducing glutamine. This prevents you from sleeping deeply, but also causes stomach irritation and general malaise.

You feel low.

The depressive nature of alcohol is significant. The spike in positive neurochemicals such as serotonin, GABA, dopamine etc. leaves us feeling good while we’re intoxicated, however when we stop drinking and become hungover, the levels of these chemicals drop causing depression and anxiety.

A 2003 study into alcohol withdrawal with a focus on alcohol-dependent individuals found significant decreases in serotonin (known as the happiness chemical) during the 14 days after alcohol consumption, not just in that hangover period. In fact, serotonin levels didn’t return to normal even after this 14 day period (Patkar AA et al., 2003).

The text is interrupted here by a table of results:
~~~
Calculated relative energies of isomers, kJ/mol (gas phase, electronic energies; best shapes found; from a machine-learned potential, ±2 kJ/mol)

C=C(CC)C(C)Cl  0
C=CC(C)(Cl)CC  0
CC[C@@]1(C)C[C@@H]1Cl  34
~~~
The text goes on here.

To clarify, those who have hangovers but who aren’t alcohol-dependent also experience a drop in serotonin levels. And the more often we drink, the greater the impact.

What follows is a table of results that someone left in the piece.
+++
Loss of formaldehyde: 23 computed examples (gas phase, no zero-point energy; products apart; closed-shell steps only)

(barrier, reaction energy; kJ/mol)
CO[SiH2]OC1(C)CC1 | C=O.CC1(O[SiH3])CC1 | 339 ± 2 | 224 ± 2
C#CCC(O)/C=C/CCO | C#CCC(O)CC=C.C=O | 203 ± 2 | 83 ± 2
C=CC(C)(C=C)SCO | C=CC(C)(S)C=C.C=O | 230 ± 3 | 78 ± 3
COC(CN)OC(C)C | C=O.CC(C)OCCN | 353 ± 3 | 79 ± 3
OCC(O)/C=C/c1ccc(F)cc1 | C=O.O/C=C/Cc1ccc(F)cc1 | 212 ± 4 | 94 ± 4
OC/C=C/C(F)F | C=CC(F)F.C=O | 334 ± 9 | 83 ± 2
N=C(NCO)C1CC=NC1 | C=O.N=C(N)C1CC=NC1 | 96 ± 3 | 92 ± 3
CN(C)/C=C(\CO)C1CO1 | C=O.CN(C)/C=C/C1CO1 | 328 ± 3 | 67 ± 3
CC(=O)O/C=C\CO | C=COC(C)=O.C=O | 373 ± 1 | 80 ± 1
C=NCOCCl | C=NCCl.C=O | 183 ± 2 | 52 ± 2
COP/N=C/S | C=O.P=NCS | 226 ± 2 | 180 ± 2
CCS/C(F)=N\C(C)(Cl)CO | C=O.CCSC(F)/N=C(/C)Cl | 265 ± 3 | 98 ± 3
COC/C=C/C(O)CN | C=CCC(O)CN.C=O | 209 ± 3 | 30 ± 3
CP(F)C(CO)OCO | C=O.CP(F)C(O)CO | 206 ± 3 | 66 ± 3
C=C1CCC1(CC)OC | C=O.CCC1=C(C)CC1 | 204 ± 2 | 43 ± 2
CC(=O)O/C=C\C(O)CO | C=O.CC(=O)OC/C=C\O | 210 ± 2 | 57 ± 2
CCC(C)(C=O)OCF | C/C=C(\C)OCF.C=O | 342 ± 3 | 127 ± 3
COC(=C=C(C)N)N=N | C=O.CC(N)=C=C=NN | 246 ± 3 | 56 ± 3
COC(=O)C(O)/C=C/C(F)F | C=O.O[C]C(O)/C=C/C(F)F | 451 ± 3 | 356 ± 3
O=C(Br)N1CCOC1 | BrC1=NCCO1.C=O | 349 ± 2 | 148 ± 2
C=C(CO)C(O)F | C=CC(O)F.C=O | 396 ± 2 | 91 ± 2
C=C/C(CO)=C(\C)CO | C=C/C=C(\C)CO.C=O | 367 ± 2 | 74 ± 2
N#Cc1ccc(/C=C/C(O)CCO)cc1 | C=O.CC(O)/C=C/c1ccc(C#N)cc1 | 406 ± 4 | 84 ± 4
+++
(end of the data)

A third reason why alcohol can cause anxiety and depression is centred on a process called neurogenesis: the production of new brain cells. This takes roughly 4 weeks and occurs in the hippocampus; a part of the brain associated with emotions amongst other things. Alcohol significantly affects the hippocampus and reduces neurogenesis. This increases depression (Johnson et al, 2006).

Whilst this article is meant to be informative and educational about what goes on in your body, if you feel as though you do have an unhealthy relationship with alcohol there are steps that you can take. It’s our job as a responsible organisation to take a few minutes now to outline these for you.


Firstly, do you:

· Often feel the need to drink?

· Get into trouble because of your drinking?

· Often have others warning you about how much you're drinking?

· Think your drinking is causing you problems?


If you identify with these feelings, seek support from your GP or a mental health professional. Alternatively, you may want to reach out to a local support group.